
Climate change – Screw the economists

Watched a programme for a couple of minutes on Channel News Asia hosted by Nabili Teymore on climate change and the bugging problem of a 2-3 degree rise in world temperature and how many parts of the island or the world would be under water. The main concern was fossil fuel consumption. How to control and cut down on the use of this disappearing natural resource that was built up over millennia so that we can use it so conveniently? Not only that this taken for granted and wastefully consumed, so were other natural resources like raw materials. And all for the sake of economic growth. And in order for economic growth, you need population growth in order to create demand to consume them, even if unnecessary or wastefully.  Is this a good thing?

The big question, what for? The world’s population today is about 6-7b. For more economic growth, it could grow to 8b, 10b or 20b to consume more material, food and resources, to deplete whatever nature has bestowed to humankind, all because some silly economic formula said economic growth is good, no growth is bad, and recession is worse.

When the mythical Adam and Eve inherited mother earth, there were two of them and they had the whole world to themselves. There was not a single concern about not enough of anything other than human beans. The animals too had space of their own. Humankind unconsciously or by designed, populated this earth and grow and grow to what it is today, and still growing. And we are bungling about the fear that we don’t have enough resources to keep us growing, and climate change.

And we have morons wanting to grow the population in this island from 5m to 10m and some even want to grow it to 20m as if this is a good thing, this is the way to a better life and economic growth. And the morons jolly well know that we have limited space, limited water supply, no energy resources, and they don’t care. They are cracking their moronic heads on how to bring in more millions of people, for economic growth. To create a more vibrant society that never sleeps.  Want to consume Tongkat Ali whole day?

Imagine a different scenario, when the world’s population is down by half, to 3b, or this island’s population is down to 2.5m, there would be lesser consumption of the natural resources and abundance of food, space and all the buildings that have been built. There will be no need to build more towers of Babel.

The value of money will be increased instead of decreasing, there will be more space and food for everyone at lower cost. Why not? Why keep on growing population to please the economists for growth numbers? With today’s productivity, use of highly efficient machinery, robotics, computerization, farming and food production methods, we do not need so many people to produce what is needed.

What is the purpose of living and life, what is the purpose of economic growth? To consume to the point of self destruction by having more and more people? You don’t want growth, don’t want to increase your pay? What for when eaten up by inflation and the value of money shrunk and the earth faces a depletion of its valuable but limited resources? When productivity is high, when there are lesser people, the value of money will be high, the quality of life will be better. Do not need to be stuffed like sardines everywhere.

The natural law and cycle of nature is growth, decay and destruction and renewal. The madness in unrestrained growth for the sole purpose of growth would lead to decay and dsstruction for sure. In the name of growth, human beans are consuming and destroying mother earth at a faster rate than before. In a way, human beans are consuming itself to death.


Post by Anon ++ - Singapore going where?

Sinkieland has been going the road path in some of its economic policies.

For a cuntry without abundance of resources such as land, labour and even air space etc ....... , playing the numbers game where it does not have any comparative advantage at all is going to "capsize" it eventually when "critical" areas hit the upper limits as well as diminishing returns to scale sets in.

Tourism and air travel as a hub would hit an upper limit in air space beyond certain level and where to import the additional AIR SPACE or land to build another airport?


It is MORONIC to build, say, 10 airport terminals and "CON" the kongcum that such would increase the economy's capacities because the bottlenecks in other areas MEANS even if there is additional ( air travel ) demand, and that is a BIG IF, the air space CANNOT COPE beyond a certain limit?


The "BUZZ" created in more and more areas "DEGENERATE" in quality and it can "FOOL" some kongcum and many third world "arrivals" and "new instant trees" but NOT those who might ( ULTIMATELY ) influence the ( pivotal ) outcome of the fate of a small "SAMPAN" packed ( more and more ) like a typical AhNehLand or Matland transportation transit interchange?

To cause more and more parts of the ( limited space ) city state to "degrade" to a "busy" place filled with "super low quality" 3rd world crowd would eventually "lead to its CAVING in"?

Instead of attracting talents to congregate in the city state in typical agglomeration phenomenon, the OPPOSITE would likely take place where like a puddles of "KHAW DUNG" in the open space, it attracts the "UNWANTED" such as "FLIES, KHAW DUNG beetles" etc .....


Nobody or economy can escape the "GRAVITATIONAL LAW" eventually? In human and economic history, the adjustment process never fail to be "PAINFUL" when ( eventually ) "RESOURCES DISASTERS" or any other struck?

To draw an analogy between a cuntry and a family, how can a family staying in a limited house keep expanding until the sleeping space occupies every feet of the floor with overcrowding?  Under such conditions, what kind of quality can emerge? Without exaggeration, every resource would be stretched to (BEYOND ) breaking point?

Some MORONS running the economy must have NEVER heard of "DISECONOMIES OF SCALE" and what the shape of the LRAC ( LONG RUN AVERAGE COST CURVE ) of businesses in a small cuntry with limited resources LOOK LIKE?


The social problems of the subjects of other cuntries BELONG to the motherland that they were born .....?  When there are more and more cases of foreigners in sinkieland having difficulty in $$$ to pay for their meals, policies makers MUST think whether this is the way they want to go?

The implications underneath are multi-fold but foremost, in some ways it could mean "importing social problems" beyond what the economy and society can cope with at some point in time? Why is such "crowd" ( who are finding difficulty even eating in foodcourt ) increasingly coming in at "such massive scale"? What "DISTORTION" would it create in the domestic labour market? Does it also imply sinkieland have become "TOO COSTLY"?


It is only right that a society take care ( to a certain extent ) of its own subjects ( first and foremost ) as it is built in that way in the existence of the nation state system? Does it NOT go without any saying?

Who would the state call upon to defend the cuntry in times of need? It is rightful for a system to build in mechanism to care for those who are down ( in one way or another ) from time to time.

But the responsibility to do so for other cuntries subjects cannot be that of a tiny CITY STATE as well? No? By importing the "social problems" of other countries into sinkieland in an increasing ( and even massive ) scale, in no time "degradation and degeneration" likely set in .....?

Eventually, it would not be surprising for the sampan to "sink" back to the level of the early 20th century?  A city port that when the late Deng Xiao Ping transited enroute to Paris in 1921, he "GOT NOTHING GOOD TO SAY ABOUT IT"?

Who is spreading fear and alarm?

I thought today is a cooling day for the by election. This morning when I read the papers I was filled with fear and alarm. I was trembling when I saw the headline, ‘SDP spreading fear, alarm with populist politics, says Tharman’. And there were so many pages of fear and alarm in the media. I wonder how to cool down when the papers were red hot.

I quickly went through the reports to see what were so frightening. Populist policies are frightening, alarming? Proposing an unemployment insurance policy is alarming and raising fear? Why didn’t I feel any fear after reading these? When someone said things about fear and alarm, I am supposed to be shivering, my face is supposed to turn white.  No a nice colour.  But no. And not a single people who attended the rally at Bukit Batok last night, probably 20,000 or more, were frightened or alarmed but having a refreshing time listening to the messages of hope and a better alternative future. There were many families with children and all were in very exciting mood. Fear was not there. Someone said before, fear is dead. The politics of fear is dead.

Come on, don’t bluff the people. There was no fear at all. I can vouch for that. I saw people stuffing $50 notes into the donation boxes and picking up books and queuing up for Chee Soon Juan to sign.  No one was scurrying for cover, to go home and hide under the bed. Fear? Where is fear? Really crazy! Have a sense of reality man!

Tharman was talking about politics of division versus consensus. Who is responsible for the politics of division? Don’t ask me.  Who is bluffing and not telling people the truth? Why are employment statistics always talking about locals and not about Singapore citizens? We are not interested about locals that include PRs. PRs are not citizens, damn it. How many times must this be said before it gets through the thick head? Tell the truth, the real statistics about employment and unemployment of citizens, the Singaporeans that the govt is supposed to look after, the citizens that voted the govt to power, not about locals or PRs. Can we have the truth? WDA matched 17,000 jobs, EDB generated 20,000 jobs. How many went to Singaporeans, how many to PRs and how many to foreigners? Cannot tell meh? What is the truth?

Vote for Murali, he can be trusted, he dares, he will serve the people, he has a desire to serve, part time only. I rather vote for someone like Chee Soon Juan who has promised to serve the people full time. Full time man, not I want to serve you, but part time only. I have more important things to do during the day.

I trust someone like Dr Chee who said he wants to serve you and this means serving you full time. What would you make out of someone who said you are my top priority, I want to serve you, but I can only serve you part time?

Crazy? Have a sense of reality man. And at this moment I am not feeling any fear or alarm after reading the papers. How come? Where is fear? Stop stroking fear. It would not stand up.


Bukit Batok By election – Just one reason

There is really just one reason for the Bukit Batok voters to think about. Do they believe that it is a good thing for too much political power to reside in one political party or one person?

Think about it, too much power in one person or one party will lead to abuses of power and corruption of power. The PAP already has absolute power in Parliament with 81 out of 89 seats. This is overwhelmingly more than the two third majority needed to do anything it wants, including changing constitution and writing new laws. Is this too much power given to a political party to wield freely with no means of controlling or moderating the party should it decide to implement policies that are unpopular or not what the people want? We have seen many policies that are detrimental to the country and people. To the PAP they are good policies but to the people they are bad but the people could not do anything about them as absolute power is in the hands of the PAP.

Do the people of Bukit Batok want to give more power to the PAP by voting in another PAP MP? Is this a wise and sensible thing to do?  Voting in another opposition MP can only do good and no harm to the country and people. There will be another alternative voice for the people in Parliament, to speak for the people, not to speak against the people, not to ignore the people and the concerns of the people.

For this reason alone, to dilute the absolute power of the ruling party, the people of Bukit Batok must vote for Chee Soon Juan, vote for the SDP, for the good of country and people.  It is absolutely silly and stupid to put all the power in one party and in one person. Anyone telling you this is good is insulting your intelligence, taking you as a fool. In a democracy, political power of the people must be balanced to offer checks and balance. Too much power in one political party, even in a democracy, is not much different from a dictatorship.

Vote wisely, vote for your interests, for your own good. Protect yourself and your children with more opposition representative in Parliament. 82 MPs of one party in a Parliament of 89 is simply too much and too dangerous for the good of the people and country. Voting for more opposition representation is voting for an insurance policy, to protect the people’s interest.

Put aside all the arguments, about personalities, about what they can or cannot do for you. Put aside all the upgrading, all the facilities. It is not about Chee or Murali.  It is not about the PAP or SDP. It is about interest and well being of the people. There is a bigger and more important issue, a more balanced Parliament with more representatives from the opposition camp to check on an over represented ruling party.

The shamers being shamed

Below is an open letter, a prelude to an online petition from a group of professionals, artistes, lawyers etc speaking out against gutter politics in the by election. In short, the shamers are now being shamed. The people are disgusted with the despicable conduct and character assassination of Dr Chee Soon Juan.

"We are a group of Singaporeans who have been following the progress of the current Bukit Batok by-elections.

We would like to categorically state that we do not condone the personal attacks and character assassination made by Prime Minister Lee Hsien Loong, Speaker of Parliament Halimah Yacob, and Minister for Culture, Community and Youth Grace Fu, against Dr Chee Soon Juan of the SDP.

We are deeply saddened at the manner in which the campaign is run, having deteriorated to a level that undermines our Singaporean values. It is indeed a sad state of affairs when people who have been entrusted with positions of power and leadership perpetuate such unbecoming behaviour.

We want an election campaign that addresses the pertinent issues facing Singaporeans, rather than one that is marred primarily by the vilification of anyone's person."


The letter was read out by veteran actress Neo Swee Lin at the SDP’s rally on 3 May at Bukit Batok. When things get too foul, the stench becomes unbearable and the people will rise to protest. Human beans are not used to the stench in the pigsty and would not tolerate it though the pigs are comfortable with it as they lived their lives in pigsty.

We need to grow up and behave like decent people of a developed country. Going down and backwards towards third world politics and third world behavior would be scorned upon with distaste. Say no to gutter politics and third world behavior. Decent and honourable people will feel ashamed of such low down politicking and indecent acts. The petition and the signatories are saying it.

**To do**
Keep only the lines further on with "cyclopropyl".

**Input**
+++
CC(Cl)=C=O with 7 partners: lowest calculated barriers found (gas phase, electronic energies; relative to separate molecules; from a machine-learned potential, ±0.5 kcal/mol)

| partner | products | barrier (kcal/mol) | reaction energy (kcal/mol) |
|---|---|---|---|
| acetic acid | CC(=O)OC(=O)C(C)Cl | 11 | -30 |
| hydrogen bromide | CC(Cl)C(=O)Br | 13 | -34 |
| 1,3-butadiene | C=C[C@@H]1CC(=O)[C@]1(C)Cl | 15 | -32 |
| ammonia | C/C(Cl)=C(\N)O | 20 | -23 |
| nitrone | CC1=C(Cl)OCN(C)O1 | 30 | -27 |
| hydrogen sulfide | CC(Cl)C(=O)S | 31 | -37 |
| hydrogen cyanide | C=C(Cl)C(=O)C=N | 34 | -15 |


[R]CC=C=O with hydroxyborane (addition): calculated barriers for 7 substituents R (gas phase, no zero-point energy; relative to separate molecules; lowest routes found; ±3 kJ/mol)

R = acetoxy: BO.CC(=O)OCC=C=O → CC(=O)OCC(BO)C=O

barrier relative to R = H, reaction energy (kJ/mol)
R = bromo, 1, -151
R = allyl, -3, -137
R = dihydroxyboryl, 9, -146
R = cyclopropyl, -5, -148
R = acetoxy, 19, -134
R = propargyl, 4, -147
R = H, 0, -150
(R = H: 62 kJ/mol)


Calculated start, saddle point and product (gas phase, electronic energies; ±0.5 kcal/mol)

C=CCC=C=O.[Cl-] → C=CC/C=C(\[O-])Cl (addition)

Reactant (Å):
C -0.245 0.067 -1.135
C 0.391 0.004 -2.273
O 0.959 -0.065 -3.298
C -0.184 -1.072 -0.149
C 0.362 -0.698 1.204
C 0.472 0.544 1.674
H -0.782 1.000 -0.904
H -1.190 -1.484 -0.008
H 0.417 -1.888 -0.560
H 0.647 -1.535 1.834
H 0.850 0.709 2.674
H 0.153 1.410 1.103
Cl -1.650 2.952 -0.091

Transition state (Å), 4 kcal/mol above it:
C -0.670 0.205 -0.760
C -0.062 0.486 -1.912
O 0.661 0.328 -2.822
C -0.271 -1.038 -0.016
C 0.446 -0.800 1.289
C 0.841 0.391 1.739
H -1.397 0.896 -0.379
H -1.154 -1.652 0.200
H 0.366 -1.662 -0.649
H 0.643 -1.683 1.892
H 1.354 0.485 2.687
H 0.660 1.284 1.157
Cl -1.217 2.702 -2.354

Product (Å), at 3 kcal/mol:
C -0.738 0.275 -0.721
C -0.182 0.629 -1.906
O 0.634 0.234 -2.701
C -0.284 -0.978 -0.037
C 0.460 -0.785 1.261
C 0.863 0.388 1.750
H -1.482 0.906 -0.269
H -1.132 -1.645 0.175
H 0.363 -1.540 -0.717
H 0.680 -1.689 1.825
H 1.404 0.449 2.685
H 0.663 1.300 1.203
Cl -1.049 2.402 -2.474

Bond lengths, start to saddle to product (Å; atoms in order): C2-Cl13 4.20, 2.54, 2.05
+++

**Result**
R = cyclopropyl, -5, -148